Part one of the outlook dealt with the temperature outlook for Spring 2013. Part two will deal with precipitation/drought and severe/tornadoes.
Part one can be found here.
Drought/ precipitation:
As most of us are aware, the weather pattern for this March is immensely different than last March. It was the same for Winter 2012-2013 when compared to Winter 2011-2012. While first half of Winter 2012-2013 was mild; the second half was anything but, the warm snaps gave way to waves of cold moving out of Canada. The pattern was very active with coastal storm after coastal storm hitting the region, resulting in most areas in the Northeast seeing average to above average snowfall.
With this year's average to above average snowfall for the vast majority of us; the Northeast has reversed the drought conditions from last year.
The snowpack will translate to a more favorable environment during the growing season for agriculture in most areas across the Northeast.
For the nation's midsection the picture is not so bright. The Heartland is enduring the worst U.S. drought since the Great Dust Bowl of the 1930's. So while recent rain and snowstorms across the Plains was welcomed with open arms; The impact will be fleeting.
Unfortunately, the National Oceanic and Atmospheric Administration (NOAA) April, May, June precipitation forecast indicates equal chance of either above or below normal moisture, but a better chance for greater than average temperatures. All this would do is aid in increasing dryness of the soil in the Midwest and Southern Plains.
But as I said, the outlook is much better for the Northeast. Because of the cold hanging around longer, we will see lower soil temperatures which will cause lower evaporation rates. Also there will be less danger of cold snaps that would kill budding, which was not the case last year. Last year many of us loss plants in the garden. Also the trees budded very early, only to lose them to a cold snap, which put stress on the trees in the Northeast.
NOAA precipitation outlook for Spring 2013
NOAA temperature outlook for Spring 2013
If you look at the chart you will see MA, VT, NH, and ME along with the rest of the region, are labeled EC, which means the Northeast has as much of a chance to see above average precipitation, as it does below average. But I think, the Northeast should see average precipitation This combined with the deep snowpack will allow for much more available water for personal, agriculturally, and recreationally. This should keep this year's Northeast fire weather outlook under control.
The amount of snow in the higher elevations is shown here.

The snow/water equivalent is shown here
Of course snow has to melt. As you can see the Tug Hill, Adirondacks, and White and Green mountains have a lot of snow. So what about the flood outlook? Right now it looks like the potential for flooding due to snow melt is near normal. But it is pushing the high end across the Tug Hill and Mountains.
The amount of snow water equivalent shown on the map is about normal. Also, there are a few ice jams across the region. But right now they don't pose a hazard. However, the current pattern is quite active, with the cold air hanging on into April. Any snowstorms that do occur could tip the balance. So things will have to be watched.
The average number of tornadoes per year in the U.S. is around 1,300, according to the Storm Prediction Center.
The unusually quiet tornado season of 2012 was a complete reversal of record breaking tornado season of 2011. Last year the tornado season was very active in December into March We saw the record breaking Christmas outbreak. January saw another very large outbreak. But that ended just after April 14. On April 14,2012 we saw a major tornadic outbreak, which included dozens of tornadoes in Kansas. But, going into the rest of Spring and the Sumer tornado activity fell off sharply; by year's end, there were fewer tornadoes than ever on record.
Tornado season varies with region. The tornado season tends to move northward from late winter to mid-summer. The deep south and down toward Florida getting their season in late fall to early Spring. In the Southern Plains, it lasts from May to early June. And in the Northern Plains, upper Midwest, and Ohio River Valley April through June, For the Northeast peak season is in last part of May into August. Tornadoes are most common in general from the months of April through June.
If you follow my Facebook weather page, you know I talk about the Tornado and Dixie Alleys. But in-case you don't know where those are:
Tornado Alley refers an area on the Plains going north to south that covers the northern region of Texas, Oklahoma, Kansas, Nebraska, Iowa, the eastern edge of Colorado, southwest tip of South Dakota and the southern edge of Minnesota.
In the Gulf Coast region, Dixie Alley refers to West Tennessee, West Kentucky, North Mississippi and North Alabama.
A post I did in 2011 goes into detail on tornadoes and how they form. It can be found here.
This Season:
Severe weather season this year will be different from last year, ENSO neutral conditions tend to favor slightly above-normal severe weather in the Midwest and South. We can expect more damaging wind events, like derechoes. The long-range models are showing that a more prominent low-level flow of moisture will be present from the Gulf, feeding the complexes farther north over the Plains. This could aid in the formation of tornadic supercells.
Next comes simulation data. The piece continues afterwards.
Calculated reactions, lowest barriers found (gas phase, electronic energies; relative to separate molecules; products apart, ions in contact; closed-shell steps only; from a machine-learned potential)

Reactant: C#CC(=C=C)C(=C)Br
Product: C#CC(C#C)=C(C)Br
Barrier: 49.9 ± 0.6 kcal/mol
Reaction energy: -1.4 ± 0.6 kcal/mol

Reactant: C#CC(=C=C)C(=C)Br
Product: C#CBr.C=C=C=C=C
Barrier: 83.5 ± 0.6 kcal/mol
Reaction energy: 51.0 ± 0.6 kcal/mol

Reactant: CCO[C@@H](C)N(C)[C@@H](N)OF
Product: CCO[C@@H](C)N(C)[C@H](F)ON
Barrier: 30.8 ± 0.9 kcal/mol
Reaction energy: -39.1 ± 0.8 kcal/mol

Reactant: CCO[C@@H](C)N(C)[C@@H](N)OF
Product: CCOC(C)N(C)C=N.OF
Barrier: 31.3 ± 0.8 kcal/mol
Reaction energy: 12.1 ± 0.8 kcal/mol

Reactant: CCO[C@@H](C)N(C)[C@@H](N)OF
Product: C=CN(C)C(N)OF.CCO
Barrier: 62.6 ± 0.8 kcal/mol
Reaction energy: 18.0 ± 0.8 kcal/mol

Reactant: CO[C@@H](C)[C@H](P)[SiH2]C
Product: C=CC(P)[SiH2]C.CO
Barrier: 68.2 ± 0.6 kcal/mol
Reaction energy: 18.5 ± 0.6 kcal/mol

Reactant: CO[C@@H](C)[C@H](P)[SiH2]C
Product: COC(C)C=P.C[SiH3]
Barrier: 73.0 ± 0.6 kcal/mol
Reaction energy: 31.0 ± 0.6 kcal/mol

Reactant: CO[C@@H](C)[C@H](P)[SiH2]C
Product: CO[C@@H](C)[Si@H](C)CP
Barrier: 96.6 ± 0.6 kcal/mol
Reaction energy: -3.4 ± 0.6 kcal/mol

Reactant: NNC1=NC(=O)C(=S)S1
Product: NNC(=S)/N=C1/OC1=S
Barrier: 56.8 ± 0.6 kcal/mol
Reaction energy: 50.5 ± 0.6 kcal/mol

Reactant: NNC1=NC(=O)C(=S)S1
Product: N#CNN.[O+]#CC(=S)[S-]
Barrier: 57.8 ± 0.6 kcal/mol
Reaction energy: 57.0 ± 0.7 kcal/mol

Reactant: C=C(Br)C(O)F.NOC(F)C=S
Product: C=C(Br)[C@@H](F)O[C@@H](S)[C@H](F)ON
Barrier: 33.0 ± 0.8 kcal/mol
Reaction energy: -14.1 ± 0.8 kcal/mol

Reactant: C=C(Br)C(O)F.NOC(F)C=S
Product: C[C@@](Br)(C(=S)[C@H](F)ON)[C@H](O)F
Barrier: 80.0 ± 0.8 kcal/mol
Reaction energy: -25.9 ± 0.8 kcal/mol

Reactant: CC1(COS)CC1
Product: CC1(C[OH+][S-])CC1
Barrier: 48.6 ± 0.5 kcal/mol
Reaction energy: 31.1 ± 0.5 kcal/mol

Reactant: CC1(COS)CC1
Product: C[C@@]1(CO)C[C@@H]1S
Barrier: 88.4 ± 2.1 kcal/mol
Reaction energy: -18.8 ± 0.5 kcal/mol

Reactant: C=CBOC.N[C@@H]1C[C@@H]1NF
Product: COBCCN(F)[C@H]1C[C@H]1N
Barrier: 72.2 ± 0.8 kcal/mol
Reaction energy: -19.4 ± 0.8 kcal/mol

Reactant: C=CC(C)(Cl)C(=S)C(C)C
Product: CC1=CCSC1(Cl)C(C)C
Barrier: 33.1 ± 0.8 kcal/mol
Reaction energy: -20.5 ± 0.7 kcal/mol

Reactant: C=CC(C)(Cl)C(=S)C(C)C
Product: C=CC(=C)C(=S)C(C)C.Cl
Barrier: 50.2 ± 0.7 kcal/mol
Reaction energy: 15.9 ± 0.7 kcal/mol

Reactant: C=CC(C)(Cl)C(=S)C(C)C
Product: C#C.C/C(Cl)=C(/S)C(C)C
Barrier: 68.0 ± 0.7 kcal/mol
Reaction energy: 40.6 ± 0.7 kcal/mol

Reactant: C=CC(C)(Cl)C(=S)C(C)C
Product: CC(C)=C1SCCC1(C)Cl
Barrier: 68.8 ± 2.1 kcal/mol
Reaction energy: -20.2 ± 0.7 kcal/mol

Reactant: C=CC(C)(Cl)C(=S)C(C)C
Product: C[C@@H]1C[C@H](C)C(=S)[C@]1(C)Cl
Barrier: 91.9 ± 0.7 kcal/mol
Reaction energy: -22.6 ± 0.7 kcal/mol

Reactant: C#CCC(O)=[OH+]
Product: C#CCC#[O+].O
Barrier: 54.1 ± 0.2 kcal/mol
Reaction energy: 20.6 ± 0.2 kcal/mol

Reactant: C#CCC(O)=[OH+]
Product: C#CCC(=O)[OH2+]
Barrier: 54.1 ± 0.2 kcal/mol
Reaction energy: 22.2 ± 0.2 kcal/mol

Reactant: C=CP(C)Cl.CPC1(S)CC1
Product: CC(P(C)Cl)P(C)C1(S)CC1
Barrier: 40.1 ± 0.8 kcal/mol
Reaction energy: -29.5 ± 0.8 kcal/mol

Reactant: C=CP(C)Cl.CPC1(S)CC1
Product: CPC1(SCCP(C)Cl)CC1
Barrier: 45.4 ± 0.8 kcal/mol
Reaction energy: -24.9 ± 0.8 kcal/mol

Reactant: C=CCC[C@@]1(N)C[C@H]1C
Product: C=CCCC(N)/C=C/C
Barrier: 66.5 ± 0.7 kcal/mol
Reaction energy: -6.0 ± 0.6 kcal/mol

Reactant: C=CCC[C@@]1(N)C[C@H]1C
Once we get into April we should see severe weather over the lower Mississippi and Tennessee valleys.
The northwest flow over the Pacific Northwest and California, will continue. This should bring the storms further south, which should cause severe weather for Arkansas, Texas, Oklahoma, Missouri, Tennessee, Mississippi, and Alabama.
The northwest flow over the Pacific Northwest and California, will continue. This should bring the storms further south, which should cause severe weather for Arkansas, Texas, Oklahoma, Missouri, Tennessee, Mississippi, and Alabama.
Later in the season, severe storms could impact Ohio, Kentucky, parts of Indiana, and Illinois.
This type of pattern favors seasons like 2010, 1974, and 2011. But, I don't think we will see the number of tornadoes we saw in 2010 or 2011
The wild card is the ongoing drought. if it gets a lot worse this year. The dry air would reduce moisture and we would see a stronger then average cap over Tornado Alley........this would sharply cut into the number of supercells.
So based on all of this I believe the number of tornadoes will be above average this season. However, it won't be record breaking.
Annual number of tornadoes by state
The average number of tornadoes in the Northeast is 35-40; the vast majority of
these occur in New York State and Pennsylvania.
The last few years have seen an uptick in the tornado count across Pennsylvania and New York. However, this year we should see more of an average season severe/tornado wise.
Here is another post I did on severe weather safety. It can be found here.
I have several post that deal with severe weather if you get a chance check them out.
Well that's my Spring outlook…………Hope you enjoyed reading it.
nice read.. good job..